Page 11 - Trends - Labour + Ind Relations 2017 - Vol 3
P. 11

SECTION             3

        During the first six months of the FY 2016/17 (Sep. 2016 – March 2017), the North
        branch of the Court registered a total of 528 new matters and disposed of 426
        matters.  Over  the  same period, 72 new matters were registered in the South
        branch, while 42 matters were disposed.
        In the four-year period 2012/13 (Sep. 2012 – Oct. 2013) to 2015/16 (Sep. 2015 – Oct.
        2016), a total of 3,436 and 501 matters were filed at the North and South Registries
        of the Court, respectively.  Meanwhile for the same four-year period, the North
        Branch of the Court disposed of 2,938 matters, while the South Branch of the Court
        disposed of 357 matters.  Consequently, the estimated disposal rates over the four
        year period are estimated at 86% for the North branch and 71.3% for South branch.


        Of the 3,932 matters filed at the Court during the four–year review period, 3,516
        were filed in the General Services Division (GSD) while 416 matters were filed in the
        Essential Services Division (ESD).  Of these 3,416 GSD matters, 87.7% were Trade
        Disputes (TD), while Retrenchment and Severance Benefits Disputes (RSBD) and
        Industrial Relations Offences (IRO) accounted for 4.4% and 3.5%, respectively.  In
        the ESD, for the same period, Disputes (D) accounted for 60.3%, matters before the
        Special Tribunal (ST) 34.9% and IROs 4.1%.


          MATTERS                            2012/13   2013/14   2014/15    2015/16   2016/17
                                                                                      (QI & QII)
          Trade Disputes (GSD-TD)              808       774        550       951       437
          Industrial Relations Offences         47        19        30         26        16
          Interpretation of a Collective             8    7          6         4         5
            Agreement (GSD-ICA)
          Applications (Including Injunctions)   14       10         5         5         6
          OSHA                                  4         7         23         30        31
          Retrenchment and Severance            42        26        12         75        28
            Benefit Disputes (RSBD)
          Maternity Protection Disputes (MPD)   5          -         -         10        4
          Minimum Wages Disputes (MWD)          1         5          1         9         17
          Minimum Wages Offence (MWO)           1          -         -         -          -
          Opinions (O)                          -         1          -         -         1
          Recognition (R)                       -          -         -         -         1
          Rescission of Contracts (RC)          -          -         -         -          -
          TOTAL                                930       849        627      1,110      546
                                                                    Source: Industrial Court of Trinidad & Tobago
   6   7   8   9   10   11   12   13   14   15   16

Request:
Write out the line further on that has "-1.05".

Material:
<<<
Computed reactions, easiest found (gas phase, electronic energies; relative to separate molecules; products apart, ions in contact; closed-shell steps only)

C=CC(=C)OC.COCc1ccco1

| product | barrier (eV) | reaction energy (eV) | kind |
|---|---|---|---|
| COCC1=C[C@@H]2CC=C(OC)C[C@@H]2O1 | 1.36 ± 0.02 | -1.11 ± 0.02 | [4+2] cycloaddition |
| C=C/C(=C\C1(COC)C=CCO1)OC | 2.27 ± 0.02 | -0.05 ± 0.02 | addition |
| C/C=C(\CCOCc1ccco1)OC | 2.64 ± 0.09 | -0.97 ± 0.02 | addition |


C=CC(=C)OC.COCCOC

| product | barrier (eV) | reaction energy (eV) | kind |
|---|---|---|---|
| COCC(C/C=C(\C)OC)OC | 2.27 ± 0.09 | -1.05 ± 0.02 | addition |


C=CN(C)C.COC

| product | barrier (eV) | reaction energy (eV) | kind |
|---|---|---|---|
| COCC(C)N(C)C | 3.26 ± 0.03 | -0.87 ± 0.02 | addition |
| C=C[N+](C)(C)C.C[O-] | 3.44 ± 0.03 | 1.81 ± 0.02 | substitution at carbon |
| C=C(C)N(C)C.CO | 4.23 ± 0.02 | -0.49 ± 0.02 |  |


C=CCCOC.C=CN(C)C

| product | barrier (eV) | reaction energy (eV) | kind |
|---|---|---|---|
| COC/C=C/CCCN(C)C | 1.74 ± 0.03 | -0.81 ± 0.03 | addition |


C=CN(C)C.COCC(F)F

| product | barrier (eV) | reaction energy (eV) | kind |
|---|---|---|---|
| CC(COCC(F)F)N(C)C | 2.58 ± 0.04 | -0.88 ± 0.03 | addition |
| COCC(F)(F)C(C)N(C)C | 2.91 ± 0.03 | -1.00 ± 0.03 | addition |
| COCC(F)/C=C/N(C)C.F | 3.04 ± 0.03 | -0.29 ± 0.03 |  |
| CN(C)CCCOCC(F)F | 3.08 ± 0.09 | -0.91 ± 0.03 | addition |
| COC[C@@H](F)[C@H](CF)N(C)C | 3.87 ± 0.03 | -0.40 ± 0.03 |  |


C=CN(C)C.COCOC(F)(F)F

| product | barrier (eV) | reaction energy (eV) | kind |
|---|---|---|---|
| COCCC=[N+](C)C.[O-]C(F)(F)F | 1.45 ± 0.04 | -0.29 ± 0.04 | substitution at carbon |
| C=CC(OC)OC(F)(F)F.CNC | 3.16 ± 0.04 | 0.01 ± 0.04 |  |
| COCOC(F)(F)CC(F)N(C)C | 3.42 ± 0.04 | -0.82 ± 0.04 |  |


C=CN(C)C.COCCCO

| product | barrier (eV) | reaction energy (eV) | kind |
|---|---|---|---|
| COCCCOCCN(C)C | 3.00 ± 0.04 | -0.38 ± 0.03 | addition |
| CC(COCCCO)N(C)C | 3.40 ± 0.04 | -0.81 ± 0.03 | addition |


C=CN(C)C.COCS

| product | barrier (eV) | reaction energy (eV) | kind |
|---|---|---|---|
| COCSCCN(C)C | 2.44 ± 0.03 | -0.77 ± 0.03 | addition |
| CO[C@@H](S)[C@H](C)N(C)C | 2.57 ± 0.03 | -0.86 ± 0.03 | addition |


Computed reactions, easiest found (electronic energies, gas phase; reactants and products apart; closed-shell steps only; from a machine-learned potential)

Start: C1=NPCCC1.CP(C)#CC=O

| product | barrier (kcal/mol) | reaction energy (kcal/mol) |
|---|---|---|
| CP(C)[C@H](C=O)[C@H]1C=NPCC1 | 15 ± 1 | -63 ± 1 |

Start: C[C@H]1S[C@H]1[C@H](C)F

| product | barrier (kcal/mol) | reaction energy (kcal/mol) |
|---|---|---|
| C/C(S)=C\C(C)F | 61 ± 2 | 4 ± 1 |
| C/C=C(/S)C(C)F | 61 ± 2 | 4 ± 1 |
| C=C[C@@H](S)[C@H](C)F | 62 ± 1 | 7 ± 1 |
| C=C[C@@H]1S[C@@H]1C.F | 67 ± 1 | 16 ± 1 |
| C/C(F)=C/C(C)S | 68 ± 1 | 4 ± 1 |
| C/C=C1\SC1C.F | 70 ± 1 | 21 ± 1 |

Start: O[C@H]1C[C@@H]1O.S=C1CCNS1

| product | barrier (kcal/mol) | reaction energy (kcal/mol) |
|---|---|---|
| O[C@H]1C[C@@H]1OC(=S)CCNS | 50 ± 1 | -3 ± 1 |
| O[C@H]1C(C(=S)CCNS)[C@@H]1O | 76 ± 1 | -6 ± 1 |


Computed reactions and barriers (electronic energies, gas phase; reactants and products apart; machine-learned potential, ±0.6 kcal/mol)

COCC[CH:1]=[CH2:2].O[BH2:3]>>COCC[CH:1]([CH3:2])[BH:3]O
broken B3–H4; formed C1–B3, C2–H4
barrier 16.6 kcal/mol   energy change -34.2 kcal/mol

B[OH:3].COCC[CH:1]=[CH2:2]>>B[O:3][CH:1](CCOC)[CH3:2]
broken O3–H4; formed C1–O3, C2–H4
barrier 50.0 kcal/mol   energy change -17.7 kcal/mol
>>>

Reply:
| COCC(C/C=C(\C)OC)OC | 2.27 ± 0.09 | -1.05 ± 0.02 | addition |